Collaboration platform for Ubports (and beyond)
yea you hace a point
I. Visuals ---> good question
II. Core ideas---> see core devices
<<<
[3,3] sigmatropic shift: 12 computed examples (gas phase, no zero-point energy; machine-learned potential)

(reaction energy, barrier; kcal/mol)
C=C1CC1([SiH3])N(C)/C=C/C | C/N=C/C(C)CC1=C([SiH3])C1 | -3 ± 1 | 43 ± 1
C=COCC(F)=C=CC | C=C(F)/C(=C/C)CC=O | -37 ± 1 | 30 ± 1
C=CSC(N)=C=C=O | NC#CC(=O)CC=S | 11 ± 1 | 32 ± 1
C=C(C)OOC(Cl)=C=C=NN | CC(=O)CC(=C=NN)C(=O)Cl | -114 ± 1 | 6 ± 1
C#CC(C=S)(CO)OC=C | C#C/C(=C\SCC=O)CO | -21 ± 1 | 22 ± 1
C/C(=C/N)OC(C)C(=O)Cl | C/C=C(/Cl)OC(N)C(C)=O | 6 ± 1 | 33 ± 2
C=CC(C)CC(=C)F | C=C(F)CC/C=C/C | -1 ± 1 | 35 ± 1
C=C(N=S)OC(=C)OC | C=C=NSCC(=O)OC | -38 ± 2 | 12 ± 2
C#CNOC=O | N=C=COC=O | -45 ± 1 | 30 ± 1
O=C=NCC1=C(O)C1 | C=C1CC1(O)OC#N | 12 ± 1 | 38 ± 1
C=CN1[C@@H](F)C[C@]1(C)C=N | C/C1=C/NC/C=N/C(F)C1 | 3 ± 1 | 35 ± 1
C/C(=N\C(C)OC=O)ON | C/C=N/C(C)(ON)OC=O | 9 ± 1 | 37 ± 1

* * *

Calculated reactions, lowest barriers found (gas phase, electronic energies; relative to separate molecules; products apart, ions in contact; machine-learned potential)

reaction, barrier, reaction energy (kJ/mol)
O=C([O-])CC(=O)C1CC1 -> C=C([O-])C1CC1.O=C=O | 77 ± 2 | 64 ± 2
O=C([O-])CC(=O)C1CC1 -> C=C([O-])OC(=O)C1CC1 | 158 ± 2 | 80 ± 2
O=C([O-])CC(=O)C1CC1 -> O=C(/C=C(/[O-])O)C1CC1 | 165 ± 2 | -15 ± 2
O=C([O-])CC(=O)C1CC1 -> [CH2-]CC1OC(=O)CC1=O | 240 ± 2 | 215 ± 2
O=C([O-])CC(=O)C1CC1 -> O=C1CC([O-])=CCCO1 | 248 ± 2 | 56 ± 2
ClC#CC1NN1.FC1=CBNO1 -> FC12ONBC1/C(=[C-]\Cl)C1N[NH+]12 | 147 ± 4 | 60 ± 4
ClC#CC1NN1.FC1=CBNO1 -> F[C@@H]1ONB[C@H]1C(Cl)=C=C1NN1 | 171 ± 4 | -65 ± 4
ClC#CC1NN1.FC1=CBNO1 -> FC1(C(Cl)=C=C2NN2)CBNO1 | 194 ± 4 | -62 ± 4
ClC#CC1NN1.FC1=CBNO1 -> F[C@@]12NNC=C=C(Cl)[C@@H]1BNO2 | 219 ± 4 | -165 ± 4
C[C@@H](O)[C@H](O)CC#N -> C=C=N.CC(O)C=O | 226 ± 2 | 175 ± 2
C[C@@H](O)[C@H](O)CC#N -> C[C@H]1OC(=N)C[C@H]1O | 270 ± 2 | -8 ± 2
C[C@@H](O)[C@H](O)CC#N -> C/C=C(/O)CC#N.O | 323 ± 2 | 60 ± 2
C[C@@H](O)[C@H](O)CC#N -> C/C(O)=C/O.C=C=N | 325 ± 2 | 198 ± 2
C[C@@H](O)[C@H](O)CC#N -> C.N#CCC(O)C=O | 378 ± 2 | 61 ± 2
C[C@@H](O)[C@H](O)CC#N -> CC#N.CC(O)C=O | 389 ± 2 | 58 ± 2
C[C@@H](O)[C@H](O)CC#N -> N=C1C[C@@H](O)[C@H](O)C1 | 413 ± 3 | 17 ± 2
C[C@@H]1SC(=S)O[C@]2(C)C[C@H]12 -> C=C[C@H]1C[C@@]1(C)OC(=S)S | 213 ± 3 | 68 ± 3
C[C@@H]1SC(=S)O[C@]2(C)C[C@H]12 -> C=C1C[C@@H]1[C@H](C)SC(=O)S | 230 ± 3 | 52 ± 3
C[C@@H]1SC(=S)O[C@]2(C)C[C@H]12 -> CC1=C[C@@H]1[C@H](C)SC(=O)S | 271 ± 3 | 96 ± 3
C[C@@H]1SC(=S)O[C@]2(C)C[C@H]12 -> C=C1C[C@@H]1[C@H](C)SC(O)=S | 272 ± 3 | 78 ± 3
C[C@@H]1SC(=S)O[C@]2(C)C[C@H]12 -> CC(=O)[C@@H]1CC(=S)S[C@H]1C | 273 ± 3 | -116 ± 3
C[C@@H]1SC(=S)O[C@]2(C)C[C@H]12 -> C=C1[C@H](C)SC(=S)O[C@@H]1C | 292 ± 3 | -28 ± 3
C[C@@H]1SC(=S)O[C@]2(C)C[C@H]12 -> CC(=S)[C@H]1C[C@@]1(C)OC=S | 297 ± 3 | 61 ± 3
C#CCC[C@@H](O)[C@H](O)SC -> C#CCCC(O)C=O.CS | 217 ± 3 | 63 ± 3
C#CCC[C@@H](O)[C@H](O)SC -> C#CC/C=C/C(O)SC.O | 304 ± 3 | 64 ± 3
C#CCC[C@@H](O)[C@H](O)SC -> CS[C@@H](O)[C@H]1CCC=CO1 | 338 ± 3 | -113 ± 3
C#CCC[C@@H](O)[C@H](O)SC -> C#CCC.CSC(O)C=O | 399 ± 3 | 61 ± 3
CC[C@@H](O)[C@H](O)CBr -> Br.CCC(O)C(C)=O | 216 ± 2 | 19 ± 2
CC[C@@H](O)[C@H](O)CBr -> Br.CCC(O)CC=O | 255 ± 2 | 44 ± 2
CC[C@@H](O)[C@H](O)CBr -> Br.C=C(O)C(O)CC | 261 ± 2 | 73 ± 2
CC[C@@H](O)[C@H](O)CBr -> CC/C=C(/O)CBr.O | 298 ± 2 | 54 ± 2
CC[C@@H](O)[C@H](O)CBr -> C/C=C/C(O)CBr.O | 314 ± 2 | 62 ± 2
CC[C@@H](O)[C@H](O)CBr -> C/C=C\C(O)CBr.O | 322 ± 2 | 69 ± 2
CC[C@@H](O)[C@H](O)CBr -> CCC(O)/C=C/Br.O | 328 ± 2 | 76 ± 2
CC[C@@H](O)[C@H](O)CBr -> CBr.CCC(O)C=O | 392 ± 2 | 66 ± 2
O=C=NCC1=C(O)C1 -> C=C(O)/C=C\N=C=O | 151 ± 2 | -171 ± 2
>>>
III. The how?
IV. The why?
V. The challanges
VI. The questions ---> see here in the forummy first impression is...running upbort similary as a company runs? with projectplans gantcharts headoffice ....i had a bad feeling to go this far. ubport is comunity- driven/ freedom of choice. if you implement controll-structures, you must deal with more and more buerocratic static rules. the gap between new-commers and 'gantchart-experts' would higher.
more documentation means more people working on the documentation and not on the code. if we etablish a structure that fanboys (me as example) work on it and not the code-experts thats fine. i have the fear /frightened that this goes in a direction where people evolve create more and more mostly static ,structures and the time /space for creativ coding goes backwards. that a lot of peoples force the few codeexpets to work more and more in a static wikipedia-verse enviroment and there time for creativ coding goes backwards. how we prevent this happend ? i worry that in the end poeple like flohack write more red-tape-paperstuff and had no more time for coding.... -
Very true:) bureaucracy is the last thing we want. The idea is to make things simple, so the newcomer could get going really fast. This is the goal of this.
The main idea of documentation is to "describe how work happens within this team" and to "to write agreed things (results)" for fast reference. Documentation should be short.
Yes, we could create a bussiness, but the challange is - it creates beurocracy. But there are people, who perfectly like to deal with law, book-keeping and such (In the picture, there is a project for that) So those who don't like it, would be free not deal with it.
my fear is the following loop.
if i would etablish a controllstructure with the goal to engage more red-tape-liking people....more and more controllstructures of these kinds are growing over the years. the endline of this is more paperstuff / buerocracy. there muste be a controllstructure to prevent such uncontrolled growth of buerocracy. if the collaboration plan include that...than is fine -
so the chicken-egg problem. prevent to much controllstructures with a controllstruckture -
This platform is the structure in itself and it does create structure for natural collaboration to achieve great things.
Usually, everything is controlled by management and bureaucracy in our world, so things could work and organizations could achieve, otherwise people would not know what to do.
This idea is aimed to reduce the management and bureaucracy, and increase natural collaboration. To make natural collaboration work well as well as management does & achieve great things.
For example, bigger business is impossible with open source collaboration nowadays, but it could become possible.
sounds interesting
where is the sanbox to test it -
yea, it would be great to test it already
i think this would be a way to make the terms of rights thing transparent ( big storry copyright) there it would probably only go with a litte red-tape-buerocracy. gnu open source works only with respect for the other companys and there properitary code. in this case the collaboration-platform would bring more structure in this i feeling -
Will try to answer Dalton's question:
"1. The problems with the old system 2. Exactly how your system solves those problems"
- The problems
Kinda don't like to see old system as a problem, but to see s new system as an opportunity
But will qoute Florian: "One of the problems is, not everything is in the same place. Different domains, hard to remember, different placements of code between GH and LP (though now all is on github right), you need multiple credentials etc etc"
And my problem was, that there was a barrier, one needs to spend a lot of time to know areas to contribute to. And if one don't have much time, so people, I imagine, just give up and go to do their thing (like me at the beginning), but they could stay, if they could do it faster, without having to learn ton how to navigate everything before hand and think of the ways to put their input.
- Now the opportunities:)
Teams will benefit by:
- making some of their activities open for wider community to contribute (as simple as changing the permission setting on activity)
- maybe share all/most of their tasks open. This would solve a thing that now teams are pretty closed to the outside, so people cannot directly contribute to things happening.
- And hey, its somewhat simplified "project management system", with all the benefits that come with it.
New people will benefit by:
- seeing all projects in one place, and choose projects of their interest fast.
- learning about how to contribute to specific team in the short documentation nearby.
- would create new activities, ask questions, make discussionsm, offer ideas and contribute to existing action to the team without a barrier in the organized way.
- learning everything that has been done or what is happening now in the organized way (quicker learning)
The thing is - most people do not have much time, to be full members, and could still contribute their expertize if they could find things to help, fast.
Community will benefit:
- have a lot more teams in different fields (like design, documentation, translations, maybe bussiness) for everyone to follow and contribute to. Its very simple to create a project (like translations) by admins, like creating a new post. People would just start contributing to their field of interest organinically and teams would form.
Have not addressed things for developers, since not competent enough (know little about phone internals). Its for everyone to decide on their own how it would extend their workflow. Generally, I imagine it would be place for new people to talk to developers, and learn their workflow maybe. For example, there would be a project where people would learn how to test phones. Or Unity Interface project, where wider community could engage etc. One could say - forum does it now, but this platform - its a simplified project management system, does things in the different action oriented way. Just simply shorten the gap for end-users to engage with development of their phones.
P.S. I'm thinking how to combine organized activities (which includes discussion / ideas / tasks) with live-chat, since live chat is also so great. Maybe telegram integration in the future (maybe with dynamically created groups), or maybe it can be perfectly separate, like forum is today. Or maybe just copy-paste summaries from chat of good ideas, since this system can hold on so much more threads (since old topics close).
Now let's talk to prove or disprove:) these ideas. Since thats the goal this week.
Personally, I go point by point now, and its seems self evidently its good. For example, I ask the question "Is it good for teams to have open activities to contribute to? Would they even want to open things up in the first place?", and the answer is - the teams choose what to open up. So, this is flexible in any case. So don't know what else to say:D Just how the idea seems to you?:) Or maybe you notice some problem in the idea to solve?:) -
The week has passed, and we are going to the 2nd step - the design plan!
(numbers from a calculation from elsewhere)
Calculated relative energies of isomers, kcal/mol (gas phase, electronic energies; best shapes found; from a machine-learned potential)

O=CC1=NC(O)C1  0.0
O=CCC1=NOC1  30.8 ± 0.5
OC1CC2=CON21  77.7 ± 0.5

CC(C=N)N1COCCC1=N  0.0
N=CCCN1COCCC1=N  1.2 ± 0.8
N=C1CCOCN1C/C=C/N  1.7 ± 0.8
N=C1CCOCN1/C=C/CN  3.8 ± 0.8
N=C1CCOCN1[C@H]1C[C@@H]1N  12.5 ± 0.8
CCOCN(C#N)[C@H]1C[C@@H]1N  22.6 ± 0.8
N=CCCO/C=N/[C@H]1C[C@@H]1N  24.1 ± 0.8

CC(C)C/C=C/C1(N)CS1  0.0
CC(C)CCC1=C(N)CS1  0.6 ± 0.7
CC(C)CC=C=C(N)CS  16.5 ± 0.7
CC(C)C/C=[C-]/C([NH3+])=C\S  72.4 ± 0.7

CC(=O)C[C@@]1(O)CCCC[C@@H]1O  0.0
C=CCC[C@H](O)[C@@H](O)CC(C)=O  23.3 ± 0.5
C=CCC[C@H](O)[C@@H](O)/C=C(/C)O  37.8 ± 0.5

CC(=O)NCCOC=S  0.0
CC1NCCOC(=O)S1  1.2 ± 0.6
C=CNC(C)OC(=O)S  2.5 ± 0.6
CC1NCCOC(=S)O1  12.7 ± 0.6
C/C=[NH+]\CCOC([O-])=S  27.0 ± 0.7
C[C@H]1O[C@]2(S)OCCN12  27.4 ± 0.6

Nc1ccc(C(=O)/C=C(/[O-])O)cc1  0.0
Nc1ccc(C(=O)CC(=O)[O-])cc1  7.1 ± 0.9
Nc1ccc(C(=O)/C=C(\[O-])O)cc1  13.4 ± 0.9
C=C([O-])OC(=O)c1ccc(N)cc1  29.1 ± 0.9
N=C1C=CC(C(=O)CC(=O)[O-])=CC1  30.2 ± 0.9

CNN(C)C(N)=P  0.0
CNN(C)C(=N)P  0.6 ± 0.5
CN[NH+](C)C(=N)[PH-]  23.7 ± 0.5

C=C1[SiH2]C[C@H](O)[C@H]1O  0.0
C=C1O[C@@H](C[SiH3])[C@H]1O  27.3 ± 0.6
C#C[C@H](O)[C@@H](O)C[SiH3]  35.6 ± 0.6
C=C1O[C@@H]1[C@@H](O)C[SiH3]  39.0 ± 0.6

CP(C)C(=O)/C=C(/[O-])O  0.0
CP(C)C(=O)CC(=O)[O-]  6.6 ± 0.6
C=C([O-])OC(=O)P(C)C  27.7 ± 0.6
COC(=O)C/C([O-])=P/C  29.8 ± 0.7

O=C(O)CCC(O)CO  0.0
OCC1CCC(O)(O)O1  5.1 ± 0.4
OCC(O)CC=C(O)O  22.1 ± 0.4
Back to the text.
The idea got little attention or eagerness to develop within ubports. But idea lives on. It received some good comments, and nobody said its bad. It gives me some confidence. I decided to work on to develop it. Everything will be done in the open. If you want to get in touch or follow the news, go to our new site